Default management
- A default can only be declared after approval by OMIClear's Senior Management. Once the default of a Clearing Member (CM) has been declared, OMIClear manages it according to the size and structure of the open positions and pending transactions.
- The Chief Risk Officer calls the Internal Crisis Committee (ICC) which has the authority to make decisions regarding management of the default.
The piece is interrupted here by numbers from a calculation:
Computed barriers and reaction energies (gas phase, electronic energies; closed-shell steps only; ±6 kJ/mol)

CC(=O)C[CH:3](c1ccc(C(F)(F)F)c[cH:4]1)[O:2]C(C)=[O:1]>>CC(=O)C/[CH:3]=C1\C=CC(C(F)(F)F)=C[CH:4]1[O:1]C(C)=[O:2]
broken O2–C3; formed O1–C4
barrier 240 kJ/mol, ΔE +130 kJ/mol
- The ICC is composed of the Executive members of the Board, the Chief Operating Officer, the Chief Risk Officer, the Head of Clearing, the Legal Advisor and the Chief Compliance Officer.
- The close-out is conducted according to the following process:

- All pending transactions and open positions of the Clearing Member and its clients are evaluated.
- Clients with segregated accounts and a backup Clearing Member are transferred to the backup Clearing Member. The remaining clients are provided with a specific timeline to name a new Clearing Member. OMIClear will support the clients’ transfer of positions and transactions to the new Clearing Member.
Any remaining open positions and transactions are netted across proprietary and client positions. Open positions are evaluated and a close-out strategy is set by OMIClear’s Internal Crisis Committee.
This close out strategy takes into account the characteristics of the open positions (such as daily transaction volume, current market situation) to ensure minimum disruption of the market and, at the same time, compliance with the principles of reasonableness and good faith in managing the closing-out of positions. OMIClear can use third parties to manage the close out process.
OMIClear can also decide to keep positions if these do not entail any material risk. The close out procedure can involve the markets OMIClear serves but also a special auction managed by OMIP. Trading Members of OMIP can participate in the close-out procedure on a voluntary basis.
Profits and losses from the close-out process are calculated by OMIClear and if there are losses the Clearing Member’s collateral is used.
- Collateral in segregated accounts is only used to cover losses from the specific segregated accounts. Any remaining surplus is distributed to the respected segregated clients.
- For general omnibus clients any remaining surplus shall be distributed on a pro-rata basis and limited to the value of the responsibilities attached to the clearing accounts in question. If these guarantees are not used, the remaining value shall be returned to the Clearing Member.
- The default waterfall shows the process which is triggered once a participant defaults and OMIClear incurs losses. It comprises the financial resources described under OMIClear's Default Waterfall. The sequence of their usage is stipulated in the figure below.
- Only if the losses from the default of a Clearing Member exceed its individual margins, its individual Clearing Fund contribution and OMIClear's dedicated own resources, Clearing Fund contributions of other non-defaulting members will be used.
- Individual margins of non-defaulting Clearing Members are never used to cover any losses of defaulting Clearing Members.
For further information, please download OMIClear Rulebook and OMIClear Instructions A09/2014 – Defaults, B12/2014 – Default Waterfall and B18/2014 – Procedures in Case of Default, by pressing here.